The “Dancing Satyr”, preserved in the homonymous museum of Mazara del Vallo, is a bronze statue, a copy from the Hellenistic period, it is not intact, and it measures over the original one. Contrary to the usual, the interpretation of this sculpture is not a matter of doubt: it consists of a satyr, caught in a moment of orgiastic ecstasy during the ritual in honour of Dionysus.
Calculated relative energies of isomers, kcal/mol (electronic energies, gas phase; best shapes found; from a machine-learned potential, ±0.6 kcal/mol)

isomer,energy
C=CC1=C(N)CCC1,0.0
C/C=C1/CCCC1=N,0.8
C=CC(=C=N)CCC,25.6
C=CCC(=C=N)CC,29.4

isomer,energy
C=C1C(C)=NC1N(C)N,0.0
C=C=C(C)/N=C/N(C)N,1.4
C=C1NC(N(C)N)C1=C,4.2

isomer,energy
N/C1=C\CCC(=O)CNC1,0.0
C=C/C(N)=C/NCC(C)=O,0.8
C=CC(=N)CNCC(C)=O,3.2
C=CC1(N)CNCC(=C)O1,7.3
C[C@H]1CC2=CNC[C@]1(N)O2,14.9
C=CC(=N)CNCC(=C)O,15.5
C=C[C@]1(N)CN2C[C@]2(C)O1,17.0
C=C[C@]1(N)CN2C[C@@]2(C)O1,17.1
C=C1CNC[C@]2(N[C@@H]2C)O1,18.8

isomer,energy
CC(=N)N1CN=C(Cl)C1C,0.0
C=N[C@]1(Cl)NC(C)=N[C@H]1C,1.3
C/C=N\C1(C)CN=C(Cl)N1,8.2

isomer,energy
OCC1=CCCCC1F,0.0
C=CCC(F)C(=C)CO,24.7
C=C[C@H](F)[C@H](C=C)CO,25.1
C=CCC/C(=C/F)CO,25.9

isomer,energy
C=CC1(F)CCCO1,0.0
C=CCC(O)(F)C=C,8.7
C=C[C@H]1OCC[C@H]1F,10.4
C=C/C(F)=C/CCO,15.4
-- end --
The statue was found in the nets of the fishing boat “Capitan Ciccio” of Mazara del Vallo, commanded by captain Francesco Adragna: in a first “fishing session” he founded a bronze leg of a statue; the night of the 04 March 1998 discovered the rest of the sculpture was discovered, even if an arm was lost during the fortuitous operation of recovery. According to the authoritative opinion of the archaeologist Sebastiano Tusa (current Superintendent of the Sea of the Sicilian Region), the statue was located on a Roman cargo ship which shipwrecked between the island of Pantelleria and Capo Bon in Tunisia, probably around the third and the second century B.C.
Turning now to the hypothesis expressed by the scholars, according to Paolo Moreno, the statue would be the famous “Satyros periboetos” of Parassitele, a Greek original of the fourth century B.C. According to this scholar, the appellation “periboetos”, used by Plinius the Elder in reference to statue of Parassitele (Nat. hist., ΧΧΧΙV, 69), should not be interpreted with the meaning of “famous”, but as “the one who screams frantically”. The dating proposed by historians can be confirmed by a comparison with a depiction on an Attic vase dated back to the fourth century B.C. in which we found the god Dionysus sitting in front of a dancing satyr.
As regards the quality of the statue of Mazara, it has to be said that, while being of very high quality, it does not present the formal features of mastery, which are mostly encountered in the details, such as eyes, brows, eyebrows, nails, hair. In all these elements, it is not possible to see the hand of a master, but that of a skilled copyist, which succeeded in give the power of the original creation, without “chiselled” and refined details. Simply observing and comparing this statue to the Riace Bronzes and the head of Pythagoras of Samos, two original authentic works of a prominent artist, it is possible to understand the difference in style and quality that elapses between the original creation and the copy, even though it is of optimal level.
Moreover, the exam of the ship’s route induces to the same conclusion: the ship seems to go or come from Carthage, which was completely outside the usual sea routes to and from Greece. Remaining only at a level of hypothesis: why not think about a ship which transported to Rome a part of the spoils of Carthage, which was besieged and conquered by the Romans in 146 B.C, after a siege that lasted two years?
In conclusion, we believe that it is not possible to agree with the hypothesis of Moreno as regards the attribution of the original Satyr of Mazara to Parassitele, because we think that it consists of a copy from the Hellenistic period.
<<<
Loss of fluoromethane, calculated reaction energy and barrier (gas phase, no zero-point energy; products apart; closed-shell steps only; ±0.7 kcal/mol)

reaction energy, barrier in kcal/mol
CC[C@](O)(OC)[C@@](N)(F)OC>>CCC(O)(OC)C(N)=O.CF  -4  76
NC(CF)c1ccccc1>>CF.N=Cc1ccccc1  20  110
CC(S)=C=CCF>>C#CC(C)=S.CF  24  85
C=CCOC[O+](C)[B-](F)(F)F>>C=CCOCOB(F)F.CF  22  69


Partners for N#C/C=C/c1ccccc1: lowest calculated barriers found (gas phase, no zero-point energy; relative to separate molecules)

barrier and reaction energy in kcal/mol
ozone → N#C[C@H]1OOO[C@@H]1c1ccccc1   5 ± 1   -47 ± 1
phosphaethene → N#C[C@H]1C=C2C=CC=C[C@H]2PC1   17 ± 1   -14 ± 1
1-methoxybutadiene → CO/C=C/[C@H]1C[C@@H]2C=C[C@@]1(/C=C/C#N)C=C2   36 ± 1   9 ± 1
formic acid → N#CC(Cc1ccccc1)OC=O   44 ± 1   -7 ± 1
hydrogen sulfide → N#CCC(S)c1ccccc1   48 ± 2   -16 ± 1


Calculated reactions and barriers (gas phase, electronic energies; reactants and products apart; closed-shell steps only; machine-learned potential)

reactant: COC/[CH:1]=[CH:2]/C#N.N[NH2:3]
product: COC[CH:1]([CH2:2]C#N)[NH:3]N
bonds: broken N3–H4; formed C1–N3, C2–H4
reaction energy: -20.5 ± 0.6 kcal/mol
barrier: 37.1 ± 0.6 kcal/mol

reactant: COC/[CH:1]=[CH:2]/C#N.N[NH2:3]
product: COC[CH2:1][CH:2](C#N)[NH:3]N
bonds: broken N3–H4; formed C1–H4, C2–N3
reaction energy: -18.6 ± 0.6 kcal/mol
barrier: 51.3 ± 0.6 kcal/mol

---

reactant: N#C/[CH:2]=[CH:1]/B(O)O.N[NH2:3]
product: N#C[CH:2]([CH2:1]B(O)O)[NH:3]N
bonds: broken N3–H4; formed C1–H4, C2–N3
reaction energy: -16.6 ± 0.6 kcal/mol
barrier: 45.9 ± 0.6 kcal/mol

reactant: N[NH2:3].OB(O)/C=C/[C:1]#[N:2]
product: N[NH:3][C:1](/C=C/B(O)O)=[NH:2]
bonds: broken N3–H4; formed C1–N3, N2–H4
reaction energy: -11.7 ± 0.6 kcal/mol
barrier: 53.8 ± 0.6 kcal/mol

---

reactant: C/[CH:1]=C\C#[N:2].N[NH2:3]
product: C[CH:1](C=C=[NH:2])[NH:3]N
bonds: broken N3–H4; formed C1–N3, N2–H4
reaction energy: 7.8 ± 0.5 kcal/mol
barrier: 43.4 ± 0.5 kcal/mol

---

reactant: CC(=O)/[CH:1]=[CH:2]/C#N.N[NH2:3]
product: CC(=O)[CH:1]([CH2:2]C#N)[NH:3]N
bonds: broken N3–H4; formed C1–N3, C2–H4
reaction energy: -22.1 ± 0.6 kcal/mol
barrier: 33.7 ± 0.7 kcal/mol

reactant: CC(=O)/[CH:1]=[CH:2]/C#N.N[NH2:3]
product: CC(=O)[CH2:1][CH:2](C#N)[NH:3]N
bonds: broken N3–H4; formed C1–H4, C2–N3
reaction energy: -19.3 ± 0.6 kcal/mol
barrier: 43.5 ± 0.6 kcal/mol

reactant: CC(=O)/C=C/[C:1]#[N:2].N[NH2:3]
product: CC(=O)/C=C/[C:1](=[NH:2])[NH:3]N
bonds: broken N3–H4; formed C1–N3, N2–H4
reaction energy: -17.8 ± 0.6 kcal/mol
barrier: 50.3 ± 0.6 kcal/mol

reactant: N#C/C=C/[C:1](=O)[CH3:2].N[NH2:3]
product: N#C/C=C/[C:1](=O)[NH:3]N.[CH4:2]
bonds: broken C1–C2, N3–H4; formed C1–N3, C2–H4
reaction energy: -18.0 ± 0.6 kcal/mol
barrier: 70.6 ± 0.6 kcal/mol

---

reactant: N#C/[CH:2]=[CH:1]\C1CC1.N[NH2:3]
product: N#C[CH2:2][CH:1](C1CC1)[NH:3]N
bonds: broken N3–H4; formed C1–N3, C2–H4
reaction energy: -19.8 ± 0.6 kcal/mol
barrier: 43.1 ± 0.6 kcal/mol

reactant: C(/C=[CH:1]\C1CC1)#[N:2].N[NH2:3]
product: N[NH:3][CH:1](C=C=[NH:2])C1CC1
bonds: broken N3–H4; formed C1–N3, N2–H4
reaction energy: 9.9 ± 0.6 kcal/mol
barrier: 52.7 ± 0.7 kcal/mol

reactant: C(=C/[C:1]#[N:2])/C1CC1.N[NH2:3]
product: N[NH:3][C:1](/C=C\C1CC1)=[NH:2]
bonds: broken N3–H4; formed C1–N3, N2–H4
reaction energy: -13.8 ± 0.6 kcal/mol
barrier: 59.3 ± 0.6 kcal/mol

---

reactant: C(/C=[CH:1]/C1CCC1)#[N:2].N[NH2:3]
product: N[NH:3][CH:1](C=C=[NH:2])C1CCC1
bonds: broken N3–H4; formed C1–N3, N2–H4
reaction energy: 8.5 ± 0.7 kcal/mol
>>>
The integration and reconstruction proposal that we offer, based on several comparisons of the serendipitous statue of Parassitele, considers the literary sources which quote Thyrsus and Cantaro in Satyr’s hands, caught while he is intent on dancing, bringing his head and arms back and opening the mouth to scream “evoé” in honour of Dionysus. From our point of view, the feature of the open mouth gave the name periboetos to the statuary type: not only in Plato, but also in Ares, this adjective is found in other contexts in which it seems clear its use to indicate a loud cry.
English translation by Corinna Castrizio.